Good afternoon, guys. How are you today? First, I wanna ask
you about something. Do you ever hear a story in title “Ande – Ande Lumut” ?
I’m sure all of you know the story or even ever tell it to your friends. Okay,
the honorable teacher and my beloved friends. This is the story.

Ande Ande Lumut
Long time ago in East Java, there stood twin kingdoms, Jenggala
and Kediri. The kingdoms were once
united under Kahuripan Kingdom. To avoid war, the kingdoms decided to reunite
through a marriage of the kings’ children. They were Raden Panji Asmarabangun
and Dewi Sekartaji.
One day,
Jenggala was attacked by a large number
of people. When the war broke out, Dewi Sekartaji ran away and hid out in a
desolate village. There she met a wealthy widow called Nyai Intan. Nyai Intan
had three beautiful daughters, Klenting Abang, Klenting Ijo, and Klenting Biru.
Then, Nyai Intan took Dewi Sekartaji as her child and gave her a name, Klenting
Kuning, as a good girl, you must do all the housekeeping and cooking in the
house. While I and my lovely daughters will go to the market. Bye” said Nyai
Kuning was more like a servant than a child. Nyai Intan and her daughters often
scolded her and treated her badly.
In the meantime in Jenggala, Panji
Asmarabangun with his soldiers were looking for his wife, Dewi Sekartaji. Then,
in one afternoon, a soldier came up to him.
“I have
/*
Computed reactions and barriers (electronic energies, gas phase; reactants and products apart; closed-shell steps only; from a machine-learned potential)

reactant: C(=[O:3])[O:4][OH:5].[SiH3][C:2]1=[CH:1]C1
product: C([OH:3])=[O:4].[SiH3][C@:2]12C[C@H:1]1[O:5]2
bonds: broken O4–O5, O5–H6; formed C1–O5, C2–O5, O3–H6
barrier: 69 ± 2 kJ/mol
reaction energy: -200 ± 2 kJ/mol

reactant: OO[CH:4]=[O:3].[SiH3][C:1]1=C[CH2:2]1
product: OO[CH:4]([C:1]1([SiH3])C=[CH:2]1)[OH:3]
bonds: broken C2–H5; formed C1–C4, H5–O3
barrier: 151 ± 2 kJ/mol
reaction energy: 4 ± 2 kJ/mol

reactant: OO[CH:4]=[O:3].[SiH3]C1=[CH:1][CH2:2]1
product: OO[C@@H:4]([C@@H:1]1C([SiH3])=[CH:2]1)[OH:3]
bonds: broken C2–H5; formed C1–C4, H5–O3
barrier: 154 ± 2 kJ/mol
reaction energy: -26 ± 2 kJ/mol

reactant: C1=C([SiH3:1])C1.OO[CH:3]=[O:2]
product: OO[CH2:3][O:2][SiH2:1]C1=CC1
bonds: broken Si1–H4; formed Si1–O2, H4–C3
barrier: 166 ± 2 kJ/mol
reaction energy: -135 ± 2 kJ/mol

reactant: C=CC1=C(C)[NH:1][N:2](C#N)S1
product: C=C[C-](/[S+]=[N:2]/C#N)C(C)=[NH:1]
bonds: broken N1–N2
barrier: 180 ± 9 kJ/mol
reaction energy: -8 ± 3 kJ/mol

reactant: C[C:2]1=C(C=[CH2:1])SN(C#N)N1
product: C[C:2]12NN(C#N)SC1=C[CH2:1]2
bonds: formed C1–C2
barrier: 216 ± 3 kJ/mol
reaction energy: 82 ± 3 kJ/mol

reactant: CN[CH:1](C)CS.Cl/[CH:2]=[CH:3]/C1CN1
product: CN[C@@:1](C)(CS)[C@@H:3]([C@@H]1CN1)[CH2:2]Cl
bonds: broken C1–H4; formed C1–C3, H4–C2
barrier: 349 ± 4 kJ/mol
reaction energy: -95 ± 4 kJ/mol

reactant: CC(=O)OC1(F)C[NH:1][CH2:2][O:3]1
product: CC(=O)OC(F)(C[N:1]=[CH2:2])[OH:3]
bonds: broken N1–H4, C2–O3; formed O3–H4
barrier: 176 ± 3 kJ/mol
reaction energy: 33 ± 3 kJ/mol

reactant: FC1(OC([CH3:1])=[O:2])CNCO1
product: FC1(OC(=[CH2:1])[OH:2])CNCO1
bonds: broken C1–H3; formed O2–H3
barrier: 329 ± 3 kJ/mol
reaction energy: 108 ± 3 kJ/mol

reactant: C[C:1](OC1(F)C[NH:3]CO1)=[O:2]
product: C[C@@:1]1([OH:2])O[C@@]2(F)C[N:3]1CO2
bonds: broken N3–H4; formed C1–N3, O2–H4
barrier: 344 ± 3 kJ/mol
reaction energy: 81 ± 3 kJ/mol


Calculated reactions (electronic energies, gas phase; relative to separate molecules; closed-shell steps only; machine-learned potential)

reaction, barrier (kcal/mol)
CN(C)C.COC(=O)C1=CC1>>COC(=O)C1([N+](C)(C)C)[CH-]C1,17 ± 1
C1=C(Oc2ccccc2)C1.CN(C)C>>C=C(CCN(C)C)Oc1ccccc1,37 ± 1
CN(C)C.COCC1=CC1>>C=C(CCN(C)C)COC,77 ± 1
CN(C)C.COCC1=CC1>>CNC.COCC1=C(C)C1,89 ± 1
CC(=O)CC1=CC1.CN(C)C>>CC(=O)CC1(CN(C)C)CC1,46 ± 2
C1=CC1.CN(C)C>>[CH2-]/C=C\[N+](C)(C)C,38 ± 1
C1=CC1.CN(C)C>>CN(C)CC1CC1,45 ± 2
C1=CC1.CN(C)C>>C=CCCN(C)C,76 ± 1
CN(C)C.[SiH3]C1=CC1>>C/C=[C-]\[SiH2][N+](C)(C)C,45 ± 2
CN(C)C.[SiH3]C1=CC1>>CN(C)C[C@@H]1C[C@H]1[SiH3],48 ± 1
CN(C)C.[SiH3]C1=CC1>>C.CN(C)[SiH2]C1=CC1,77 ± 1
CN(C)C.[SiH3]C1=CC1>>CN(C)CC1([SiH3])CC1,78 ± 1
*/
(end of the data)
good news for you, Your Highness,” reported the man.
you find anything?” asked the prince.
“I saw
a girl that looked like the princess, Your Highness, in a small village. But
I’m not sure yet that she was her because she was only a village girl who
worked for a rich widow.”
`In the
next few days, Panji Asmarabangun and his soldiers decided to go to Dadapan, a
village that not far from where Klenting Kuning lived. Under the name of
Ande-Ande Lumut, Panji Asmarabangun stayed in a modest house of an old widow
called Mbok Randa. He soon announced to the people that he was holding a
contest to find a wife.
Abang, Klenting Ijo, and Klenting Biru were so happy to hear that. They dressed
up as beautiful as possible to win the prince’s heart.
should always look pretty, sister. Mother will be glad if one of us becomes a
-- simulation data --
Computed reactions and their energies (gas phase, no zero-point energy; relative to separate molecules; closed-shell steps only; ±0.03 eV)

c1csc([CH:2]2CO[CH2:1][O:3]2)c1>>c1csc([CH2:2]CO[CH:1]=[O:3])c1
broken C1–H4, C2–O3; formed C2–H4
ΔE = -0.82 eV

c1csc([CH:2]2CO[CH2:1][O:3]2)c1>>c1csc([C:2](CO[CH3:1])=[O:3])c1
broken C1–O3, C2–H4; formed C1–H4
ΔE = -0.09 eV

c1c[cH:3]sc1[CH:1]1COC[O:2]1>>C1=C[CH:3]2S/C1=[CH:1]/COC[O:2]2
broken C1–O2; formed O2–C3
ΔE = +2.05 eV

c1c[cH:3]s[c:2]1C1OCO[CH2:1]1>>C1=C[CH2:3]S[C@@:2]12[C@H]1OCO[C@H:1]12
broken C1–H4; formed C1–C2, C3–H4
ΔE = +1.48 eV

c1csc(C2O[CH2:1][O:2][CH2:3]2)c1>>c1csc(C(O[CH:1]=[O:2])[CH3:3])c1
broken C1–H4, O2–C3; formed C3–H4
ΔE = -0.90 eV

c1c[cH:3]sc1[CH:2]1OCO[CH2:1]1>>C1=C[CH:3]2S/C1=[CH:2]/OCO[CH2:1]2
broken C1–C2; formed C1–C3
ΔE = +2.04 eV

Br[C:2]1=[CH:1]C1.C[N:4](C)C=[CH2:3]>>C[N+:4]1(C)[CH-][CH2:3][C@:2]2(Br)C[C@@H:1]21
formed C1–N4, C2–C3
ΔE = -0.34 eV
princess,” said Kleting Abang.
On the
due day, the girls seemed ready. They put on their best dresses and jewelry.
When they were wearing their make up, Kleting Kuning came up to them.
girls, you look so beautiful!” said her.
Kleting Kuning! Do you want to take part in the contest too?” asked Klenting
unlikely. You don’t even have a dress. You certainly can’t go out there in such
a terrible look,” mocked Klenting Ijo.
That’s right. You can’t go to the contest. You’d better stay home and finish
your job. Go, do the laundry!” shouted Klenting Biru while pointing at a pile
of their dirty clothes.
Kuning took the dirty clothes and went to a nearby river. She actually did not
want to go to the contest because she loved her husband so much, Raden Panji
Asmarabangun. Suddenly a bird approached her. It talked like a human and
grabbed a whip in its feet.
princess! Quickly, go to the contest in Dadapan. There you will meet your
husband. Take this whip, you may need it,” said the bird, putting the whip on a
stone next to Klenting Kuning.
Kuning rushed back home and dressed up for the contest. By that time, Nyai
Intan and her three daughters reached the bank of Bengawan Solo River. But they
could not get across a river that deep and wide.
how can we get across?” asked Kleting Ijo in confusion.
mother. What do we do now?” added Kleting Biru.
wait. Look at that! What is that?” said Kleting Abang.
a giant crab floated upon the stream. They did not know that the crab was Yuyu
Kangkang, Ande Ande Lumut’s henchman assigned to test the participants. Yuyu
Kangkang would help them to across the river if they kissed him. You know? Klenting
Abang and her two sisters agreed. One by one they kissed the crab. After that,
Yuyu Kangkang told them to get on his back and took them across.
long afterwards, Klenting Kuning showed up at the river bank.
“Do you
need help, girl?” asked Yuyu Kangkang.
you get me across?” asked Klenting Kuning.
ha… ha!! I can do that, but I have a condition. I want you to kiss me.”
Calculated reactions and barriers (gas phase, no zero-point energy; relative to separate molecules; machine-learned potential, ±0.4 kcal/mol)

reactant: C(C=[CH2:4])=[CH2:3].O=C(O)[C:2]1=[CH:1]C1
product: O=C(O)[C@:2]12C[C@H:1]1[CH2:3]C=C[CH2:4]2
bonds: formed C1–C3, C2–C4
reaction energy: -75.2 kcal/mol
barrier: 10.2 kcal/mol

reactant: C1=C(C(=[O:1])[OH:2])C1.C=C[CH:4]=[CH2:3]
product: C=C[CH2:4][CH2:3][O:1]C(C1=CC1)=[O:2]
bonds: broken O2–H5; formed O1–C3, H5–C4
reaction energy: -11.9 kcal/mol
barrier: 39.0 kcal/mol
Impossible! I don’t want to kiss you because I have a husband.” refused her.
Kuning lashed the stream with her whip, making the river water dwindle.
don’t be angry. Well, get on my back! I will take you across and even to
Dadapan Village.”
you, sir”
In Mbok
Randa’s house, the ladies showed off their beauties in front of Ande Ande Lumut.
But he did not seem impressed by any of them. Nyai Intan went forward and got
on her knees before the prince.
one of my daughters, prince. They are all beautiful, aren’t they?” Nyai Intan
are indeed charming. But I am not going to pick any of them,” said Ande Ande
Lumut. “Guards! Lead that lady in yellow dress here!” commanded him, referring
to Kleting Kuning.
“Am I,
Your Highness?” said Klenting Kuning.
“I will
take you as wife. Will you say yes?” asked the prince.
in the place was surprised, moreover Nyai Intan and her daughters.
sorry, Your Highness! Why do you pick that rakish woman instead of my
daughters?” asked Nyai Intan.
“Nyai Intan! Just so you know why I don’t
choose your daughters. It is because they have been disgraced by Yuyu Kangkang,
the giant crab. I pick this lady because she is still clean. She refused to
kiss the crab.”
Ande-Ande Lumut revealed to Kleting Kuning who he really was. So, they went
back to the palace and lived happily ever after.
guys, what we can learn from the story? Oh! As a good human, we have to keep
our honor and never do a cruel thing. Well, this is my story. Thanks for your
attention. See you next time and bye.
Wassalamu’alaikum Wr.Wb.